domingo, 29 de dezembro de 2019

Oh My Griffin !


I hope this  tutorial can make your modding experience much easier. It works for any skin mod you might want use on your Jomo griffin avatar - including male or female ones. 
This tutorial was built to make your Creator et Creatura and [GWI] fit to Jomo Griffin avatars. For other modders it might help as a guide but i can´t guarantee.

Firstly, the creator has added an extra folder to the avatars content box, the *Basis Texture ( name of your jomo griffin model). It provides all textures used on the avatar, plus if you want to start making your own  skins, you can use the basis and download the developers kit found it the inworlds mainstore.

But why that? 

 For those already used to mod jomo avatars you can just skip this paragraph. For the beginners in the customization universe the creator has provided a model showing all faces the body has. Different colors, different faces.  - Please note the neck, arms and waist tips, they all have a different color ring around them.  This was made to avoid texture clipping when your avatar moves. *( texture clipping = blinking effect you can note when 2 parts with different textures are together). Confusing? Check the screen shots, it might help you better.

texture and faces dummy: each color is a different texture. 

Lets get started!!

For a perfect modding job, mind the extra faces.
Remember the editing tools  "edit linked parts and selected faces. These are going to be often used in this tutorial. Tou can always enlarge the pictures for details.

checked? let´s start!

select liked parts and add HEAD texture.
Oh! my griffin gem darkened! No fear. Select Linked parts and select face, add blank texture to it. - see? shiny again!

blank texture.

OR... when selected linked parts, press selected face ans shift to deselect just gem face and voilá! Head Texture applied without darkening the gem.

select linked parts + shift allows you to select and apply textures in several pieces.

nipples are also TORSO texture.

FEATHER texture for neck piece.

LIMBS go for legs, arms, hands and waist.

so far so good? Awesome! now face details texturing job.

select linked parts, selected face to neck tip ring and add TORSO texture.

There are two rings in the female body ( and just one ring to make) - select linked parts and selected faces to add TORSO texture. 

It is right when you see a uniform skin going grom waist to belly

sometimes the textures are the same color, but the feather detail is different. I recomment  to spend a lil time swithing arm ring faces to TORSO texture for a non clipping effect. 

It is right when you have smothy effect coming from arms and going to torso. Repeat proceduce with the head piece, selecting the neck ring and adding TORSO texture. 
Wings, Tail and Penis get only one texture. For Tail, if you want the glowing gems effects remember to deselct their faces when adding the texture.


That´s a new trick. For vulture mod i had to add new maps. NORMAL and SPECULAR ones.

What are they?

Normal maps are special textures added to bumpiness ( Normals) area to give a 3d texture effect. That gives the feeling of "whoa!! this is very leather like" or " it´s almost like real bricks". Jomo uses a lot of normal maps for its unique "feather" textures, or scales and fur - from other jomo avatars.
Specular maps are also special texture added to shininess area to give the shiny effect of things.

for the skinned, almost bald effect of the king vulture mod i added 2 maps. The  texturing job requires a bit more of knowledge... hope the tutorial helps you make it through without major stress.

Firstly, add the HEAD texture to Diffuse area.
If you have graphics on high and above, you´re going to notive a "feather" effect over the skin area. It´s up to you leaving like this of changing maps for a  wrinkled skin 3d effect.

ok! You´ve decided to check how hard is the job ? First check bumpiness to start working with normal maps. Select Linked parts and select the whole head. After select "selected faces" and using shift - deselect neck ring. This is very IMPORTANT.

ok! You´ve decided to check how hard is the job ? First check bumpiness to start working with normal maps. Select Linked parts and select the whole head. After select "selected faces" and using shift - deselect neck ring.  

You know you´re working normal maps when you see the red  guide mark over your avatar texture, and in the editing window a bluish squase  for texture image.

press the bluish texture square to go to textures inventory - select NORMAL head texture to use.

add the Normal head texture ( it´s also bluish). 
After closing edit window you´re going to note a different head texture. It´s time to add specular map. Edit the body again,  and check shininess area in the middle of edit window. Select linked parts and selected face. Press shift to deselct neck ring again and start specular job .
After closing edit window you´re going to note a different head texture. It´s time to add specular map. Edit the body again,  and check shininess area in the middle of edit window. Select linked parts and selected face. Press shift to deselct neck ring again and start specular job .

you know the neck ring is deselected becase its texture seems darken than the selected area.

click the silver texture box and choose SPECULAR head from your modding folder and use.  This is going to make you not see feather shininess on skin area when moving your avatar under light. Again These maps only work if you´re using high or above graphics settings from your SL preferences.

and you´re ready to go! congratulations.. this is not an easy job. 
 And if you feel you need help, please do not hesitate to contact me. Drop me a notecard or poke me when im inworld.

Happy modding!!!

Tiamat Bingyi

domingo, 3 de fevereiro de 2019

OHHH!! Shiny Tattoo O_O

Here i am going to explain how you can make "tattoo layers" for your jomo dragon.

****REMEMBER TO DROP YOUR AVATAR PARTS ON GROUND - No transfer textures may not apply on worn parts/avatars.****

Drop an extra wing and an extra body for your  TATTOO LAYER.

1- Basic Texture Applying work

I am quick explaining the  body texture process.. for a more detailed explanation, please, check
You can roll scroll down to find the TATOO LAYER tutorial.

Drop extra Wing and  body for your tattoo work.

Add the right texture to the working part.. Tail , Male bits and Wing you can just drop onto de part. 

repeat process for other parts.

To work body remember to check edit linked part and apply texture... Remember to not select tongue,  eyes or horns  when applying HEAD texture.

Repeat process for other parts, 

Now, edit linked parts and check - SELECT FACE. - There are rings around waist, shoulder and neck . They exist to avoid texture clipping.

on detail: edit linked parts + Select face+ the avatar rings you have to work to have a perfect texturing job. waist and should you apply TORSO texture. and for neck ring use HEAD texture. 

and voilá!


After the base texture job, you´re ready for the "Tattoo layer". This might work for other jomo dragon tatoo you find in the marketplace.

This is important! You want your tatoo bright and shiny - edit the wings and check  FULL BRIGHT and some GLOW.  If you have graphics on high and above, 0,05 is enough.. Above this value the tatoo looks too bright and blured.

After adding the texture, sometimes it comes full opaque,  check alpha blend on alpha mode.

The whole wing is invisible now.. and only the tatoo is visible.

detail: - the Tatoo Layer secret..- learn to work those

This is how it looks after work done. you might want to do some recolor...or just leave it white. 

Recolor? HellYeahh :D

be can pick whatever color you want.

i suggest renaming the wing by adding - TATOO by the end of its name. ( Else when you pick back your wing it might go to objects folder.


Repeat process with the body.. now using edit linked parts, Select head, ears , spikes and teeth and add HEAD- TATTOO

Depending on how bright you want your tatoo, relect spikes, teeth and put glow to zero. Else it gives your avatar an odd look.


pick a color to recolor your tatoo 


repeat process with torso and Limbs

add  alpha blending whenever is needed.

almost there....

For tattoo, you don´t really need to mind the rings, once it´s  invisible. 

hard to find/pick your tattoo layer? press ctrl+alt+T to see invisible parts. 

Rename the tattoo body by adding Tattoo by the end of the body´s original name.

a little more... 

pick your tattoo pieces and wear them.

You´re now a Storm dragon. The use of the tattoo layes is optional, but yeah.. i wanted to give some glow to my mods.
Hope you have enjoyed and if you need assistance, please drop me a notecard.
Happy mod!!

Tiamat Bingyi - Creator et Creatura

# To do
Starting at the line with "183", write out the rest of the lines further down.

# Input
'''
[R]CC(N)(O)CC#C (loss of ammonia): calculated barriers for 9 substituents R (gas phase, no zero-point energy; products apart; lowest routes found; from a machine-learned potential, ±3 kJ/mol)

R = tert-butyl: C#CCC(N)(O)CC(C)(C)C → C#CCC(=O)CC(C)(C)C.N

| R | barrier (kJ/mol) | reaction energy (kJ/mol) |
|---|---|---|
| silyl | 172 | 37 |
| 2-furyl | 180 | 49 |
| H | 170 | 41 |
| 2-oxopropyl | 183 | 31 |
| methylsulfonyl | 181 | 45 |
| tert-butyl | 170 | 26 |
| amino | 156 | 51 |
| cyanomethyl | 181 | 40 |
| acetyl | 167 | 51 |
'''

# Result
| 2-oxopropyl | 183 | 31 |
| methylsulfonyl | 181 | 45 |
| tert-butyl | 170 | 26 |
| amino | 156 | 51 |
| cyanomethyl | 181 | 40 |
| acetyl | 167 | 51 |